Learning History at St. Timothy's

In all our discussions of grammar, reading, composition, and language at St. Timothy's, sometimes our study of history is buried. And it shouldn't be. In grades five to eight, history occupies three periods a week - more than science, more than logic, and just one class less than Latin. In what follows I will give a short overview of our history curriculum, and then explore one of the reasons that we study it as we do. From grades one to six the students listen to and read a narrative from the earliest days of recorded history to the end of the 20th century and learn some Canadian history. In grades seven and eight the students start at the beginning again, but spend the bulk of the two years studying the Greek and Roman worlds in much more detail than they did in the early grades. At St. Tim's, particularly in the upper grades, we tie in our history curriculum to the Language Arts curriculum wherever we can. For instance, the fifth and sixth grades readAround the World in Eighty Days or Treasure Island at the same time as they study modern history; the seventh and eighth grades read Homer's Odyssey, Virgil's Aeneid, and Shakespeare's Julius Caesar as they study Greek and Roman history. We also use the chronology of a historical narrative to teach the students about the orderly presentation of material in their own writing. But I believe history has a number of higher functions, and I want to focus on one in particular here. History teaches us humility. We have often heard that those who do not know history are condemned to repeat it. I believe this, but the statement needs a little unpacking. Many of us know history, and like to think that we won't repeat the mistakes of our forebears, but the trouble is that there is always that part of us that thinks, "Well, yes, something like this happened ten years ago," - or twenty years ago, or a hundred years ago - "but this time it's different - different enough that if we do the same thing again, the result will be different." We believe that we are different from all those who have gone before us. We believe we are wiser, more careful, more competent, and better informed. A study of history will show that we are not. There is a strong thread through the historical and prophetic books of the Bible which addresses exactly this issue - the rejection by the Israelites and their rulers of inherited knowledge, and too strong a reliance on their own judgement. Broadly speaking, history is our memory, and it reminds us, through its stories and patterns, that many before us have taken the same path, more or less, as the one we are taking. This in turn warns us to be careful not to think that we are unique in the history of the world, and not to believe that we are more clever than our ancestors. We have a collected wisdom to draw on which can at the very least point us in the right direction. History teaches us humility.
Dr. Michael Klaassen teaches Language Arts, Logic, Latin, and History to our students in grades 5 through 8.

How many lines further on contain "OC1"?

____________
Loss of hydrogen, calculated (electronic energies, gas phase; products apart; closed-shell steps only; from a machine-learned potential)

reaction energy, barrier in kcal/mol
S=C1CN=CCS1>>S=c1cnccs1.[H][H]  24.3 ± 0.5  56.4 ± 0.5
CC1C=C(S)OC1>>CC1=CC(=S)OC1.[H][H]  14.2 ± 0.5  74.7 ± 0.5
CC(C)/C(F)=C(/N)CF>>CC(C)=C(F)C(=N)CF.[H][H]  31.6 ± 0.6  93.3 ± 0.6
CCC(C=N)N(C)C>>CCC(C#N)N(C)C.[H][H]  13.1 ± 0.6  102.7 ± 2.1
OC1COC1>>O=C1COC1.[H][H]  22.2 ± 0.2  91.1 ± 0.2
C/C(=C\N)COCCl>>C=C(C=N)COCCl.[H][H]  34.3 ± 0.6  69.5 ± 0.6
C/N=N\CCO[SiH3]>>C=N/N=C\CO[SiH3].[H][H]  21.8 ± 0.5  73.8 ± 0.5
CC(Cl)=C=N>>C=C(Cl)C#N.[H][H]  11.8 ± 0.4  68.7 ± 0.4
O[C@H]1OCS[C@@H]1SCS>>O=C1OCSC1SCS.[H][H]  13.5 ± 0.6  89.6 ± 0.7
CC[SiH2]COC>>COC[SiH]1CC1.[H][H]  45.5 ± 0.4  94.6 ± 0.5
____________

2